Friday, February 16, 2007

Ho hum

Another day, same old problem. I'll stop harping on you all about what not to do and just write about what I am HAVING to do. I played with a 2 and a 6 year old last night and I must have overdone the bending and getting up and down from the floor 'cause I could barely walk when I got out of bed this morning. I took some ibuprofen and laid on the couch with ice for about 30 minutes and it was much better. I did some leg stretching and Robin's recommended leg exercises and was feeling much better. I'm just frustrated that this doesn't seem to be getting any better. Patience is not a quality that I have learned to master. So, until further notice, I'll be doing my marathon training in the swimming pool! Ugh!


Robin said...

You will pull through, but it will take some time. Working out in the pool is going to make you strong, so hang in there - we have plenty of time.

mag3 said...

Just wanted to let you know that getting fitted for the shoes was the best move I made. Hang in there. This to shall pass.

Anonymous said...

OK, you're not allowed to babysit anymore until you're better! I did not see you at the meeting, but I might have just missed you with all the people....
Just 'cause you're swimming doesn't mean you don't need shoes! You will feel better soon:-) Go get all your gear while you can't do too much else. At least you'll be ready! Christy was out there running again, so you'll be up and running again soon too! You've already done the hardest part! It will get better if you just stick with it a while longer. The first 6 weeks are definitely the WORST and you're almost there!!!! How is that swimming going?

(a data listing from elsewhere)
[R]CC(N)O (loss of hydrogen): computed barriers against R (gas phase, electronic energies; closed-shell steps only; lowest routes found; machine-learned potential, ±0.5 kcal/mol)

R = isopropyl: CC(C)CC(N)O → CC(C)CC(N)=O.[H][H]

barrier, kcal/mol
NC(O)CCCl → NC(=O)CCCl.[H][H]: 76
CC(N)O → CC(N)=O.[H][H]: 78
NC(O)CC1CC1 → NC(=O)CC1CC1.[H][H]: 78
CC(C)CC(N)O → CC(C)CC(N)=O.[H][H]: 78
CC(C)(C)CC(N)O → CC(C)(C)CC(N)=O.[H][H]: 79
NC(O)CBr → NC(=O)CBr.[H][H]: 79
NC(O)CF → NC(=O)CF.[H][H]: 80
NC(O)CO → NC(=O)CO.[H][H]: 80
NC(O)CCl → NC(=O)CCl.[H][H]: 80
NC(O)CC(F)(F)F → NC(=O)CC(F)(F)F.[H][H]: 80
NC(O)COC(F)(F)F → NC(=O)COC(F)(F)F.[H][H]: 81
NC(O)CCF → NC(=O)CCF.[H][H]: 81
COCCC(N)O → COCCC(N)=O.[H][H]: 81
NCCC(N)O → NCCC(N)=O.[H][H]: 82
CN(C)CC(N)O → CN(C)CC(N)=O.[H][H]: 83
COCC(N)O → COCC(N)=O.[H][H]: 84

-----

Easiest reactions found, calculated (gas phase, electronic energies; reactants and products apart)

C1=NC2=CC(=CO1)CS2
1. C=C1C=[O+]C=NC([S-])=C1; energy change -28.3 ± 2.1 kcal/mol   barrier 7.2 ± 2.1 kcal/mol
2. C1=C2CSC1=N[C@H]1O[C@@H]21; energy change 25.8 ± 2.1 kcal/mol   barrier 26.5 ± 2.1 kcal/mol
C[C@H](N)[C@H](C)OC[C@]1(C)NS1
1. C/C(CO[C@@H](C)[C@H](C)N)=[NH+]\[S-]; energy change -7.5 ± 0.8 kcal/mol   barrier 41.9 ± 2.1 kcal/mol
2. C/C(CO[C@@H](C)[C@H](C)N)=N/S; energy change -4.6 ± 0.8 kcal/mol   barrier 63.4 ± 2.2 kcal/mol
3. CNC(=S)CO[C@@H](C)[C@H](C)N; energy change -22.9 ± 0.8 kcal/mol   barrier 71.0 ± 2.1 kcal/mol
4. C.C[C@@H](C=N)OC[C@]1(C)NS1; energy change 21.4 ± 0.8 kcal/mol   barrier 90.7 ± 2.2 kcal/mol
5. C.C[C@H](N)[C@H](C)OCC1=NS1; energy change 29.9 ± 0.8 kcal/mol   barrier 102.2 ± 0.8 kcal/mol
6. CC1=NS1.CO[C@@H](C)[C@H](C)N; energy change 28.8 ± 0.8 kcal/mol   barrier 104.5 ± 0.8 kcal/mol
7. CC=N.CCOCC1(C)NS1; energy change 22.0 ± 0.8 kcal/mol   barrier 108.5 ± 0.8 kcal/mol
CCN(O)/C(O)=C\N
1. CC/N=C(\O)C=N.O; energy change -32.8 ± 0.6 kcal/mol   barrier 26.7 ± 2.1 kcal/mol
O=C1OC(=S)OC1Cl
1. O=C=S.O=CCl.[C-]#[O+]; energy change -7.0 ± 0.6 kcal/mol   barrier 39.6 ± 0.6 kcal/mol
2. O=C1OC1Cl.O=C=S; energy change 16.0 ± 0.6 kcal/mol   barrier 46.9 ± 0.6 kcal/mol
3. O=C1OS1.O=C=CCl; energy change 65.6 ± 0.6 kcal/mol   barrier 77.8 ± 2.1 kcal/mol
4. Oc1oc(=S)oc1Cl; energy change 23.2 ± 0.6 kcal/mol   barrier 86.8 ± 0.6 kcal/mol
C=NC(=S)Cl.N=C=NC=O
1. N=C1SC(Cl)=NCN1C=O; energy change -37.1 ± 0.7 kcal/mol   barrier 9.3 ± 0.7 kcal/mol
2. N=C=NC1CN=C(Cl)SO1; energy change -11.7 ± 0.7 kcal/mol   barrier 30.1 ± 0.7 kcal/mol
C=C(P)CCO.C=C1NCO1
1. CC1(CC(=P)CCO)NCO1; energy change -26.7 ± 0.8 kcal/mol   barrier 23.3 ± 0.8 kcal/mol
2. C=C1OCN1CC(P)CCO; energy change -17.9 ± 0.8 kcal/mol   barrier 54.4 ± 0.8 kcal/mol
CNC(O)(C(C)=O)C(=O)O
1. CN/C(O)=C(\C)O.O=C=O; energy change 4.6 ± 0.7 kcal/mol   barrier 34.0 ± 0.7 kcal/mol
2. CC(=O)C(=O)C(=O)O.CN; energy change 24.1 ± 0.7 kcal/mol   barrier 44.2 ± 0.7 kcal/mol
3. CNC(=O)C(C)=O.O.[C-]#[O+]; energy change 8.1 ± 0.7 kcal/mol   barrier 50.7 ± 0.7 kcal/mol
4. C=C([O-])C(O)([NH2+]C)C(=O)O; energy change 30.9 ± 0.7 kcal/mol   barrier 59.9 ± 0.7 kcal/mol
5. C/C(O)=C(/O)C(=O)O.C=N; energy change 23.1 ± 0.7 kcal/mol   barrier 61.5 ± 0.8 kcal/mol
6. C=C1OC(O)(O)C1(O)NC; energy change 32.1 ± 0.7 kcal/mol   barrier 63.3 ± 0.7 kcal/mol
7. C/N=C(/C(C)=O)C(=O)O.O; energy change 15.3 ± 0.7 kcal/mol   barrier 65.4 ± 0.7 kcal/mol
C/C(F)=C1/SC1=O
1. CC(F)=C=S.[C-]#[O+]; energy change 7.3 ± 0.5 kcal/mol   barrier 24.6 ± 0.5 kcal/mol
(end of the data)

Beverly Keaton Smith said...

Hi Christa, Remember to is very soothing and good for you to breathe through the frustrations when they pop up your stamina slowly so you will feel good in your body as you are doing great! ~Beverly

MJacobs said...

I think I did the same, I did get new shoes, but started some running and it made my knees start hurting. My sister-in-law (who's done a marathon) suggested leg exercises in the gym to strengthen my leg muscles before I start running. So I'm gonna do that for a couple of weeks (until after spring break, going skiing and don't want to mess up my knees or I won't be able to ski!!!) Then I think I'll add a little running at a time cause I've never run. Maybe you should try that too after the pain goes away. If your like me, I'm not a patient person and want to do everything NOW!! Hope you feel better, let me know how you're progressing!